Abstract | Razvoj fitopatologije u Hrvatskoj započeo je pisanjem radova o biljnim bolestima. Prve radove o pronađenoj mikoflori na području današnje Hrvatske pisali su inozemni znanstvenici (botaničari, mikolozi, fitopatolozi) u drugoj polovici 19. stoljeća. Poznati mikolozi Müggenburg, Thümen, Bolle i Solla prvi su počeli objavljivati radove u europski priznatim mikološkim i botaničkim časopisima s opisima novih vrsta fitopatogenih gljiva na području Slavonije, Dalmacije i Istre. U istom razdoblju, tijekom druge polovice 19. stoljeća radove, odnosno naputke objavljivali su i hrvatski autori (Antunović, Jergović, Heinz, Hržić, Jurinac) o tada aktualnim temama, najčešće o suzbijanju bolesti vinove loze, (peronospore i pepelnice), koje su tada opustošile hrvatske vinograde. Tijekom prve polovine 20. stoljeća i mnogi drugi inozemni znanstvenici (Jaap, Bubák, Sydow, Baudyš, Picbauer) na području današnje Hrvatske istražuju i objavljuju radove o pronađenoj mikoflori te su svojim istraživanjima postavili temelje za daljnji razvoj fitopatologije i rad hrvatskih fitopatologa. Paralelno s objavljivanjem radova inozemnih znanstvenika, još uvijek i početkom 20. stoljeća pojedini hrvatski stručnjaci (Cesar, Morović, Radić) objavljivali su brošure s uputama o zaštiti vinograda protiv peronospore i pepelnice. Kasnijih godina istraživanja su bila bazirana na par uzročnika biljnih bolesti, točnije na fitopatogene gljive (krumpirova plijesan, krastavost ploda jabuke, hrđe i snijeti žitarica, i dr.), pa su se sukladno tome u tom razdoblju počeli objavljivati priručnici o zaštiti voćaka, povrća, vinove loze, žitarica (Ritig, Pirnat, Babić, Kovačević). Prvom polovinom 20. stoljeća bio je osnovan institut za zaštitu bilja, a nešto kasnije i Gospodarsko-šumarski fakultet u Zagrebu te Katedra za fitopatologiju 1919. godine. Tako su započela detaljnija znanstvena istraživanja u područjima fitopatologije. Prvi istaknuti fitopatolog koji je predavao na tadašnjem Gospodarsko-šumarskom fakultetu do sredine 20. stoljeća bio je prof. dr. sc. Vladimir Škorić, a prvi fitopatološki predmet bio je ''Gospodarska fitopatologija''. Tijekom druge polovine 20. stoljeća (nakon Drugog svjetskog rata) proširila su se područja istraživanja u fitopatologiji pa su tako tadašnji istaknuti fitopatolozi bili prof. dr. sc. Milan Panjan, prof. dr. sc. Josip Kišpatić, prof. dr sc. Ivanka Milatović, prof. dr. sc. Ana Šarić. Oni su izučavali nove metode dijagnostike u fitopatologiji, nove fungicide, fitopatogene viruse, prognozne modele za pojave bolesti, važnost sjetve zdravog sjemena i dr. Svoja zapažanja i novitete u fitopatologiji objavljivali su putem znanstvenih i stručnih radova u raznim domaćim i europskim časopisima. U tom razdoblju sve više se izučavala i fitofarmacija pa su tako navedeni fitopatolozi pisali brojne priručnike, skripte, udžbenike koji su sadržajno pokrivali područja fitopatologije (bolesti biljaka) i fitofarmacije (zaštita biljaka i primjena sredstava za zaštitu biljaka). Do kraja 20. stoljeća sveukupno je objavljeno više od 500 znanstvenih i stručnih radova, raznih kategorija, od strane tadašnjih fitopatologa. U ovom radu bit će obrađeni najznačajniji fitopatolozi i drugi znanstvenici koji su djelovali u tome razdoblju a više nisu među živima. |
Abstract (english) | The development of phytopathology in Croatia began with the writting of papers on plant diseases. The first works on the found mycoflora in the area of today's Croatia were written by foreign scientists (botanists, mycologists, phytopathologists) in the second half of the 19th century. Müggenburg, Thümen, Bolle and Solla were the first to publish papers in European recognized mycological and botanical journals on the found mycoflora and on descriptions of new species of phytopathogenic fungi in the areas of Slavonia, Dalmatia and Istria. In the same period, during the second half of the 19th century, works or recomanendations for management of plant disease were published by Croatian authors (Antunović, Jergović, Heinz, Hržić, Jurinac) on current topics, more precisely on the control of diseases of vines, (downy mildew and powdery mildew), which are then devastated Croatian vineyards. During the first half of the 20th century, foreign scientists (Jaap, Bubák, Sydow, Baudyš, Picbauer) continued to research and publish works on the found mycoflora on Croatian teritory and laid the foundations for the further development of phytopathology and the work of Croatian phytopathologists. Simultaneously with the publication of works by foreign scientists, still at the beginning of the 20th century, some Croatian experts (Cesar, Morović, Radić) published brochures with instructions on the protection of vineyards against downy mildew and powdery mildew. In later years, research was based on a couple of pathogens of plant diseases, more precisely on phytopathogenic fungi (potato mildew, apple scab, rust and shed cereals, etc.) and accordingly in that period begans publishing of manuals on the protection of fruits and vegetables , vines, cereals (Ritig, Pirnat, Babić, Kovačević). In the first half of the 20th century, the Institute for Plant Protection was founded, and later the Faculty of Agriculture and Forestry in Zagreb and the Department of Phytopathology in 1919, thus beginning more detailed scientific research in the fields of phytopathology. The first prominent phytopathologist who taught at Faculty of Agriculture and Forestry until the middle of the 20th century was prof. dr. sc. Vladimir Škorić, who introduced the first phytopathological course "Agricultural phytopathology". During the second half of the 20th century (after the Second World War), the fields of research in phytopathology expanded, owing to prominent phytopathologists prof. Milan Panjan, prof. Josip Kišpatić, prof. Ivanka, Milatović, prof. Ana Šarić and their research of new diagnostic methods in phytopathology, new fungicides, phytopathogenic viruses, prognostic models for disease occurrences, the importance of sowing healthy seeds, etc. They published their observations and novelties in phytopathology through scientific and professional papers in various domestic and European journals. In that period, phytopharmacy was increasingly studied, so the above phytopathologists wrote numerous manuals, scripts, textbooks that covered the areas of phytopathology (plant diseases) and phytopharmacy (plant protection and application of plant protection products). By the end of the 20th century, a total of more than 500 scientific and professional papers, of various categories, were published by phytopathologists of the time. This thesis will deal with the most important phytopathologists and other scientists who worked in that period and are no longer alive. |

[Request]
Count the lines below that hold "products"?

[Material]
~~~
Isomers by computed energy, kJ/mol (gas phase, electronic energies; best shapes found; ±3 kJ/mol)

isomer,energy
CO/C=C(\C)N(C=O)C(=O)O,0
CO/C=C1\COCN1C(=O)O,58
CO[C@H]1[C@H]2OCN(C(=O)O)[C@@H]12,121

-----

[R]CC(N)=S ([1,3] hydrogen shift): computed barriers against R (electronic energies, gas phase; lowest routes found; from a machine-learned potential, ±0.5 kcal/mol)

R = 4-methoxyphenyl: COc1ccc(CC(N)=S)cc1 → COc1ccc(CC(=N)S)cc1

barrier relative to R = H, reaction energy (kcal/mol)
aminomethyl: 3.0, 13.9
acetyl: 2.5, 12.1
4-pyridyl: 0.4, 10.4
dimethylamino: 2.5, 13.1
vinyl: 2.8, 10.8
carbamoyl: 3.3, 12.6
formyl: 1.9, 12.2
acetoxy: 2.5, 12.7
isopropenyl: 2.3, 11.9
propargyl: 1.4, 12.1
silyl: 0.4, 11.5
nitro: 2.9, 12.3
H: 0.0, 10.1
amino: 2.5, 12.6
carboxy: 1.9, 12.8
fluoromethyl: 2.1, 12.1
methoxymethyl: 2.1, 13.4
2-hydroxyethyl: 2.5, 12.6
dihydroxyboryl: 4.8, 10.1
4-fluorophenyl: 0.4, 10.7
2-thienyl: 0.9, 11.0
trimethylsilyl: -0.1, 11.7
tert-butyl: 0.0, 10.9
oxiranyl: 2.5, 12.7
cyclopropyl: 1.3, 11.3
fluoro: 2.8, 13.5
methylthio: 4.1, 11.5
chloromethyl: 1.5, 10.8
methoxy: 2.4, 12.3
4-methoxyphenyl: 0.4, 10.9
ethynyl: 1.4, 11.7
methylsulfinyl: 6.9, 14.7
trifluoromethoxy: 2.5, 13.1
difluoromethyl: 1.7, 11.7
phenoxy: 3.1, 13.8
ethyl: 0.0, 10.9
2-oxopropyl: 2.5, 13.8
hydroxymethyl: 2.5, 10.0
dimethylphosphino: 2.0, 11.3
2-furyl: 1.2, 11.5
mercapto: 1.7, 11.7
chloro: 2.1, 12.6
phenyl: 0.4, 10.8
bromo: 1.9, 12.2
carboxymethyl: 4.7, 14.0
methoxycarbonyl: 2.1, 12.7
isopropyl: 0.0, 11.1
methyl: 0.1, 10.7
allyl: 1.0, 11.4
cyanomethyl: 2.0, 10.4
propynyl: 1.3, 11.6
cyclobutyl: 0.1, 10.7
trifluoromethyl: 1.7, 11.9
cyano: 2.0, 12.1
4-(trifluoromethyl)phenyl: 0.5, 10.5
hydroxy: 2.5, 12.4
4-aminophenyl: 0.5, 11.1
methylsulfonyl: 5.6, 14.4
(R = H: 38.1 kcal/mol)

-----

Loss of methane, calculated (gas phase, electronic energies; products apart; closed-shell steps only; machine-learned potential)

(barrier, reaction energy; kcal/mol)
CCC(CC)=NOC>>C.C/C=C(\CC)N=O  79 ± 1  22 ± 1
C=C1CNC(C)(CONC)C1>>C.C=C1CN=C(CONC)C1  93 ± 2  13 ± 1
C/C=C/CCC(C)(C)O>>C.C/C=C/CCC(C)=O  89 ± 1  8 ± 1
COC[C@@H](C)[C@](C)(S)OC>>C.COCC(C)C(=S)OC  84 ± 1  2 ± 1
CC/C(CO)=N\S>>C.C=C(CO)N=S  77 ± 1  39 ± 2
CC(=O)NCCS>>C.O=C=NCCS  87 ± 1  17 ± 1
CC(=S)NC(=O)C=C=O>>C.O=C=CC(=O)N=C=S  91 ± 1  15 ± 1
C/C=C(/OC)[SiH2]OC>>C.C/C=C1/OCO[SiH2]1  98 ± 1  -3 ± 1
CC(=O)CCCC(C)(O)CS>>C.CC(=O)CCCC(=O)CS  89 ± 1  11 ± 1
C[SiH2]/C(S)=C(/C)N>>C.C[SiH2]C(S)=C=N  103 ± 1  26 ± 1
CC(=O)NCC(N)=S>>C.NC(=S)CN=C=O  90 ± 1  19 ± 1
CC1=CCN=C(F)N(C)C1=O>>C.Cc1ccnc(F)nc1=O  87 ± 1  16 ± 1
C/N=C(/CC(=S)Cl)NC>>C.C=NC(=N)CC(=S)Cl  76 ± 1  13 ± 1
CCN(C)/C(C[SiH2]O)=N\C>>C.C=N/C(C[SiH2]O)=N/CC  75 ± 1  13 ± 1
CC(C)(O)[C@@H]1C[C@](C)(S)O1>>C.CC(C)(O)C1CC(=S)O1  89 ± 2  9 ± 1
~~~

[Reply]
1